
Harbinger – Compelled To Suffer

Since coalescing from the remnants of various previous projects at the tail end of 2015, Harbinger have done much of their growing up in public. The band’s debut EP,

6 years ago

Since coalescing from the remnants of various previous projects at the tail end of 2015, Harbinger have done much of their growing up in public. The band’s debut EP, Paroxysm, and it’s 2017 follow-up Human Dust saw them setting out their stall at the progressive/technical end of the deathcore spectrum. Now giving themselves the larger canvas of a full-length album, Compelled To Suffer, they have painted a broader picture, bringing influences that had previously lurked in the background to the fore.

[calculated results, not part of this text]
+++
Loss of ethane, calculated barrier and reaction energy (gas phase, no zero-point energy; products apart; closed-shell steps only)

(barrier, reaction energy; kcal/mol)
- CCC/C=C\P → C=CC=P.CC: 72 ± 1, 17 ± 1
- CCC/C(NC)=C(/C)N → C=C(NC)C(C)=N.CC: 73 ± 1, 8 ± 1
- CCP(C)/C(C)=C(\C)O → C=C(O)/C(C)=P/C.CC: 76 ± 1, 27 ± 1
- CCC(O)(C#CO)C=O → CC.O=CC(=O)C#CO: 96 ± 1, 16 ± 1
- CCC/C(=N\O)OC → C=C(N=O)OC.CC: 83 ± 1, 43 ± 2

* * *

Easiest reactions found, calculated (electronic energies, gas phase)

Start: C=C1CSC(=O)CC1F

| product | barrier (kcal/mol) | reaction energy (kcal/mol) | kind |
|---|---|---|---|
| C=C1COC(=S)CC1F | 53.0 ± 0.6 | +16.3 ± 0.6 | [3,3] sigmatropic shift |
| C=C1OC/C(=C\F)CS1 | 62.3 ± 0.7 | +29.7 ± 0.6 | [3,3] sigmatropic shift |
| C=C(CS)C(F)C=C=O | 66.1 ± 0.6 | +28.4 ± 0.6 |  |
| C=C1CSC(O)=CC1F | 69.0 ± 0.7 | +13.9 ± 0.6 | [1,3] hydrogen shift |
| O=C1C[C@@H]2C[C@]2(F)CS1 | 69.2 ± 0.6 | +7.2 ± 0.6 |  |
| C=C(C=S)C(F)CC=O | 70.8 ± 0.7 | +24.3 ± 0.6 |  |
| C[C@@]12CSC(=O)[C@@H]1[C@H]2F | 74.8 ± 2.1 | +4.7 ± 0.6 |  |

* * *

Computed reactions and their energies (electronic energies, gas phase; products apart; closed-shell steps only; machine-learned potential)

CP/[CH:2]=C\C(O)=[CH2:1]>>CP[CH:2]1C=C(O)[CH2:1]1
formed C1-C2
ΔE 9.6 ± 0.5 kcal/mol

C[PH:3]/[CH:2]=C\C(O)=[CH2:1]>>C[P:3]1[CH2:1]C(O)=C[CH2:2]1
broken P3-H4; formed C1-P3, C2-H4
ΔE -21.7 ± 0.5 kcal/mol


NC1(C(=[O:1])[CH2:2]O)CCC1>>NC1(/C([OH:1])=[CH:2]\O)CCC1
broken C2-H3; formed O1-H3
ΔE 10.3 ± 0.6 kcal/mol

NC1([C:1](=O)[CH2:2][OH:3])CCC1>>NC1([CH:1]=O)CCC1.[CH2:2]=[O:3]
broken C1-C2, O3-H4; formed C1-H4
ΔE 25.3 ± 0.6 kcal/mol


C[C@@H]1C[C@@H](C)[C@@H:3](C)[C@H:1]1[NH2:2]>>C[C@H](C[C@@H](C)[CH2:3]C)[CH:1]=[NH:2]
broken C1-C3, N2-H4; formed C3-H4
ΔE 9.7 ± 0.6 kcal/mol


C(=C1\[SiH2]CCC[CH2:3]1)/[S:2][CH3:1]>>C(C1=[CH:3]CCC[SiH2]1)=[S:2].[CH4:1]
broken C1-S2, C3-H4; formed C1-H4
ΔE 12.5 ± 0.6 kcal/mol


CO/C(=C/C=[O:2])[OH:1]>>COC(/C=C\[OH:2])=[O:1]
broken O1-H3; formed O2-H3
ΔE -10.9 ± 0.3 kcal/mol

C[O:1]/[C:2](=C/C=O)[OH:3]>>C[OH:1].O=CC=[C:2]=[O:3]
broken O1-C2, O3-H4; formed O1-H4
ΔE 27.3 ± 0.3 kcal/mol

O/[C:2](=C\C=[O:3])O[CH3:1]>>O[C:2]1(/C=C\[OH:3])O[CH2:1]1
broken C1-H4; formed C1-C2, O3-H4
ΔE 24.9 ± 0.3 kcal/mol

O=C/[CH:3]=C(\O)[O:2][CH3:1]>>O=C[CH:3](C(O)=[O:2])[CH3:1]
broken C1-O2; formed C1-C3
ΔE -17.3 ± 0.3 kcal/mol


C=C(C([NH2:1])=[S:2])C(C)CC>>C=C(C(=[NH:1])[SH:2])C(C)CC
broken N1-H3; formed S2-H3
ΔE 11.6 ± 0.6 kcal/mol

C[CH:2](C(C(N)=S)=[CH2:1])[CH2:3][CH3:4]>>C/[CH:2]=C(/C(N)=S)[CH3:1].[CH2:3]=[CH2:4]
broken C2-C3, C4-H5; formed C1-H5
ΔE 24.8 ± 0.6 kcal/mol

CCC(C)[C:2](C([NH2:3])=[S:4])=[CH2:1]>>CC[C@@H](C)[C@@:2]1([CH3:1])C(=[NH:3])[S:4]1
broken N3-H5; formed C1-H5, C2-S4
ΔE 12.9 ± 0.6 kcal/mol

CCC(C)[C:2](C([NH2:3])=[S:4])=[CH2:1]>>CC[C@@H](C)[C@:2]1([CH3:1])C(=[NH:3])[S:4]1
broken N3-H5; formed C1-H5, C2-S4
ΔE 12.9 ± 0.6 kcal/mol

CC[CH:4](C)C(=[CH2:1])[C:2](N)=[S:3]>>CC/[C:4](C)=C1/[CH2:1][C:2]1(N)[SH:3]
broken C4-H5; formed C1-C2, S3-H5
ΔE 35.5 ± 0.6 kcal/mol
+++

This change in approach is not immediately apparent, though. After a brief and largely disconnected electronic intro, the first three tracks of Compelled To Suffer pick up where Human Dust left off, with spidery riffs and vocalist Thom Gardner’s distinctive pitched screams.  Their mix of deathcore and melodeath means that they are as likely to break into a shreddy guitar solo as they are a hulking breakdown – indeed, opening track “The Awakening” features one followed by the other.

Compelled To Suffer‘s best tracks are largely clustered in the middle of the running order, with the album’s title track being the tipping point that proves Harbinger have taken a step up rather than simply treading water. It’s satisfyingly monstrous groove and an anthemic chorus are where we start to see that, alongside more contemporary influences like Gojira and Whitechapel, Harbinger have drawn more tangible inspiration from the late eighties and early nineties. In particular, there are shades of Megadeth in the clipped, staccato riffs and rhythms, a spot or two of Slayer-esque high-speed bluster and some of the brawnier, groovier moments are reminiscent of Cowboys-era Pantera, and some notably Dimebag-flavoured squeals in the guitar solos. There’s even a hint of Iron Maiden in some of the harmonised lead guitar work.

The text is interrupted here by a data listing:
Addition: 25 computed examples (gas phase, electronic energies; relative to separate molecules; closed-shell steps only)

barrier, reaction energy in kcal/mol
C=C(N)PC=O.C=C1NN2CC12 | C=C1[C@H]2CN2N1[C@](C)(N)PC=O | 42.5 ± 0.9 | -20.2 ± 0.8
CN1CC=NC1.NC=C=C(F)Br | CN1C=N[C@H]([C@@](F)(Br)/C=C/N)C1 | 24.0 ± 0.8 | -57.7 ± 0.8
C/C(P)=C/NN.CC(N)=C=C=S | C=C(P)C(NN)C(S)=C=C(C)N | 32.4 ± 0.8 | -6.4 ± 0.8
C/N=C\C(=O)O.C=C(C)OCC | C=C(COC(O)/C=N\C)OCC | 62.8 ± 0.8 | 14.2 ± 0.8
C=C(BC)CC.FC#CCCBr | CBC(CC)CC(F)=C=CCBr | 17.1 ± 0.9 | -36.4 ± 0.8
C=C(N)C(=N)N.[SiH3]/C=C/C=S | C=C(N)C(=N)NC(C=S)C[SiH3] | 42.4 ± 0.8 | -13.7 ± 0.8
CC=S.Oc1nnon1 | CC(S)Oc1nnon1 | 31.3 ± 0.7 | -16.2 ± 0.6
CS/C(C)=C/S.N=C=CCCN | CSC(C)(C=S)C(=N)CCCN | 13.9 ± 0.8 | -30.1 ± 0.8
CCC(O)N=O.OC(=S)C1C=C1 | CC[C@H](N=O)O[C@H]1C[C@@H]1C(O)=S | 51.9 ± 0.8 | -37.1 ± 0.8
C=CCBr.CC(O)(Cl)CS | CC(O)(Cl)CSCCCBr | 56.4 ± 0.7 | -22.3 ± 0.7
C/C=C/C1C=C1.CNC(=O)P | C/C=C/[C@H]1C[C@@H]1OC(=P)NC | 24.4 ± 0.8 | -25.3 ± 0.8
C=C1NC1C#N.C[C@H]1S[C@]1(F)S | C[C@H]1S[C@]1(F)S[C@]1(C)N[C@H]1C#N | 40.8 ± 0.9 | -37.5 ± 0.8
CN1CC=C1F.N=Nc1nc(=N)o[nH]1 | N=c1[nH]/c(=N\NCN2CC=C2F)[nH]o1 | 52.1 ± 1.0 | -26.7 ± 1.0
C=C=NOP.CC1CNC1=S | C=C(NOP)SC1=NCC1C | 12.0 ± 0.8 | -13.9 ± 0.8
C=C(C)C(S)S.CC1=NC1(N)O | C=C1N(C(C)(C)C(S)S)C1(N)O | 41.4 ± 0.8 | -11.3 ± 0.8
CC#CSCBr.NN1C=C1 | C=C=C(SCBr)C1CN1N | 21.1 ± 0.7 | -61.4 ± 0.7
FC/C=N/C=S.O=CCC1=NC1 | O=C/C=C1/CN1C(CF)NC=S | 20.2 ± 0.8 | -32.5 ± 0.8
NC(N)=C=C=S.OCC(=S)CO | NC(=C=C=S)NSC(CO)CO | 59.4 ± 0.8 | -11.4 ± 0.8
C1=NCNNC1.CN/N=C\CF | CNN[C@H](CF)[C@@H]1CNNC=N1 | 40.3 ± 0.9 | -24.8 ± 0.8
FC/C=N/C=S.O=CCC1=NC1 | O=CCC1=CN1SC/N=C/CF | 37.5 ± 0.8 | 20.9 ± 0.8
C=CCC(N)=O.CC/C(O)=N\O | CCC(=O)N(O)C(C)CC(N)=O | 25.2 ± 0.8 | -33.4 ± 0.8
CON(C)PC.FC1=C(N2OO2)C=CO1 | CON(CC1(F)OCC=C1N1OO1)PC | 60.2 ± 1.1 | -18.5 ± 1.1
C=C=C/C=C/O.CC(N)O[SiH3] | C=C/C=C\[C@H](O)[SiH2]O[C@@H](C)N | 26.1 ± 0.8 | -37.2 ± 0.8
C1CC2(NO2)O1.ClCC1=CCN1 | ClC[C@H]1NC[C@@H]1N1O[C@]12CCO2 | 69.1 ± 0.8 | -27.0 ± 0.8
C/C=C\C=O.C=CP | C[C@@H](C=C=O)[C@H](C)P | 41.8 ± 0.6 | -23.4 ± 0.6

* * *

Calculated barriers (gas phase, electronic energies; relative to separate molecules; closed-shell steps only)

reactant: C[C@@:2]1([OH:3])CCC(=[CH2:1])[C@@H:4]1C
product: C[C:2](CC/C([CH3:1])=[CH:4]/C)=[O:3]
bonds: broken C2–C4, O3–H5; formed C1–H5
barrier: 201 ± 2 kJ/mol

reactant: C=C1CC[C@@:1]([CH3:2])([OH:3])[C@H]1C
product: C=C1CC[C:1](=[CH2:2])C1C.[OH2:3]
bonds: broken C1–O3, C2–H4; formed O3–H4
barrier: 284 ± 2 kJ/mol

reactant: C=C1C[CH2:1][C@@:2](C)([OH:3])[C@H]1C
product: C=C1C[CH:1]=[C:2](C)C1C.[OH2:3]
bonds: broken C1–H4, C2–O3; formed O3–H4
barrier: 284 ± 2 kJ/mol

reactant: C=C1CC[C@@:1](C)([OH:2])[C@H:3]1C
product: C=C(CC[C:1](C)=[O:2])[CH2:3]C
bonds: broken C1–C3, O2–H4; formed C3–H4
barrier: 351 ± 2 kJ/mol

reactant: C=C1C[CH2:1][C@@:2](C)([OH:3])[C@H]1C
product: C=C(C[CH3:1])C(C)[C:2](C)=[O:3]
bonds: broken C1–C2, O3–H4; formed C1–H4
barrier: 352 ± 2 kJ/mol

reactant: C=C1CC[C@@:1]([CH3:2])([OH:3])[C@H]1C
product: C=C1CC[C:1](=[O:3])C1C.[CH4:2]
bonds: broken C1–C2, O3–H4; formed C2–H4
barrier: 377 ± 2 kJ/mol


reactant: C1SC1N[NH2:3].NCO[C:2](N)=[CH2:1]
product: NCO[C@@:2](N)([CH3:1])[NH:3]N[C@@H]1CS1
bonds: broken N3–H4; formed C1–H4, C2–N3
barrier: 215 ± 3 kJ/mol


reactant: CC[SiH2][CH:2](/C=[CH:1]/C)[CH2:3][CH3:4]
product: CC[SiH2]/[CH:2]=C/[CH2:1]C.[CH2:3]=[CH2:4]
bonds: broken C2–C3, C4–H5; formed C1–H5
barrier: 247 ± 3 kJ/mol

reactant: CC[SiH2][CH:2](/C=[CH:1]/C)[CH2:3][CH3:4]

But that’s not to say that Compelled To Suffer is simply a trip down memory lane. Whilst these classic influences are readily identifiable, they are applied to a much more contemporary skeleton, leading to a fresh-sounding sonic cocktail that draws equally from sources old and new. Indeed, Compelled To Suffer also features some of the most straightforwardly heavy songs Harbinger have written to date. “The Fear of Sorrow” opens with a riff that wouldn’t sound out of place on a Car Bomb record, and “The Dance of Species” and “The Cleansing” head into beatdown territory.

It’s in these heavier sections that Thom really excels himself, producing some thoroughly unholy gutterals from the very depths of his soul that are disparate enough from his usual style to have one checking the liner notes for a guest vocal credit. What’s more, Thom adding a fairly considerable string to his vocal bow is just the most immediately visible indication of the hard work the band as a whole have been putting into developing their sound. Guitarists Ben Sutherland and Charlie Griffiths represent a ferocious concentration of talent between them, but don’t overplay that hand. Compelled To Suffer is peppered with clever guitar solos, but none of them overstay their welcome or feel gratuitous.

Discounting “Entropy”, an ambient coda that, much like the introduction, feels a bit superfluous, the final two full tracks on the album “Death Pending” and “The Red Flower” dispense with almost all of the ‘-core’ elements to arrive at sleek and unfussy modern metal, showing Harbinger are comfortable enough in their own skin to not feel compelled (ho ho) to bludgeon everyone into submission at every available opportunity, but still more than capable of doing so when the time is right.

Ultimately, Compelled To Suffer is the product of a band really finding their sound, reaching beyond the confines of the scene where they cut their teeth. It’s entirely plausible for Harbinger to end up being simultaneously the most technical, progressive band in a deathcore enthusiasts collection and the most modern band lurking amongst the CDs of a Big Four devotee.  Listening to Compelled To Suffer in one sitting is a bit of an endurance test, with the songs blurring together a little, but there are plenty of satisfying moments dotted through the tracklisting to make it worth the effort, at least to select the most appropriate tracks for your playlists.

Pasted in at this point: a table of results
Calculated barriers (gas phase, electronic energies; relative to separate molecules; closed-shell steps only)

CN1CC=C1F.N=Nc1nc(=N)o[nH]1

| product | barrier (kJ/mol) | kind |
|---|---|---|
| N=c1[nH]/c(=N\NCN2CC=C2F)[nH]o1 | 218 ± 4 | addition |

CCCC(=C=O)PO

| product | barrier (kJ/mol) | kind |
|---|---|---|
| CCCC=C=O.O=P | 200 ± 2 |  |
| CCCC1=[PH]2OC12O | 284 ± 3 |  |
| CCCC1=C(O)P1O | 298 ± 2 |  |
| C=CC.OC#CPO | 304 ± 2 | loss of propene |

CO[SiH]1N=COCCO1

| product | barrier (kJ/mol) | kind |
|---|---|---|
| C#N.CO[SiH]1OCCO1 | 171 ± 3 | loss of hydrogen cyanide |
| CO[SiH]1OCCN1C=O | 222 ± 3 | [1,3] shift of a group |
| [C-]#[N+][SiH](OC)OCCO | 256 ± 3 |  |
| CO[Si@@H]1N=CO[C@H](C)O1 | 264 ± 3 |  |
| C=CO[SiH](NC=O)OC | 268 ± 3 |  |
| C=CO[SiH](/N=C\O)OC | 306 ± 3 |  |
| C=CO/C=N\[SiH](O)OC | 311 ± 3 |  |
| C#[N+][SiH]([O-])OC.CC=O | 353 ± 3 | loss of acetaldehyde |

C=C(SC)/C(F)=C/ON

| product | barrier (kJ/mol) | kind |
|---|---|---|
| CSC1=C(F)C(ON)C1 | 143 ± 3 | ring closure (ring of 4) |
| CS/C(C)=C(\F)C1NO1 | 344 ± 3 |  |

C=COC(C)C.N#COC1OP1

| product | barrier (kJ/mol) | kind |
|---|---|---|
| CC(C)O[C@@H](C[C@@H]1OP1)N=C=O | 160 ± 4 |  |

CBOC/C(F)=C1/NCC1=O

| product | barrier (kJ/mol) | kind |
|---|---|---|
| CB1OCC(F)C2=C(CN2)O1 | 95 ± 3 |  |
| CBOC/C(F)=C1\[C]OCN1 | 227 ± 9 | [1,2] shift of a group |
| CB(F)OC/C=C1/NCC1=O | 246 ± 3 |  |
| [CH]N/C(C=O)=C(\F)COBC | 258 ± 3 |  |
| CB1NCC(=O)/C=C(\F)CO1 | 304 ± 3 |  |

C#C/C(CN)=C(\CCN)SC

| product | barrier (kJ/mol) | kind |
|---|---|---|
| C=C1NC/C1=C(/CCN)SC | 330 ± 3 |  |
| CSC(CCN)C1=C=CNC1 | 365 ± 3 |  |

CON(C)PC.FC1=C(N2OO2)C=CO1

| product | barrier (kJ/mol) | kind |
|---|---|---|
| CON(C)[PH](C)=O.O=Nc1ccoc1F | 29 ± 4 |  |
| CON(CC1(F)OCC=C1N1OO1)PC | 252 ± 5 | addition |
-- end --

Harbinger have developed significantly since their inception, and Compelled To Suffer is a genuine milestone in what is shaping up to be a very successful career. There is still some room for growth, but a busy gigging calendar arranged in support of the album should nurture that growth. With this debut album, Harbinger have already delivered on much of their early potential, and made it clear that it is entirely possible that they will have the capability to create a bona fide classic in the not-too-distant future. Watch this space.

Compelled to Suffer drops May 17th, and is available for pre-order on the band’s Bandcamp page.

Simon Clark

Published 6 years ago